=====
Easiest reactions found, calculated (gas phase, no zero-point energy; products apart; closed-shell steps only; machine-learned potential, ±0.5 kcal/mol)

Reactant: C=C(NN)OCC
Product: C=C.CC(=O)NN
Barrier: 41 kcal/mol
Reaction energy: -8 kcal/mol

Reactant: C=C(NN)OCC
Product: CCO/C(C)=N\N
Barrier: 53 kcal/mol
Reaction energy: -13 kcal/mol

Reactant: C=C(NN)OCC
Product: C=C([N-]N)[OH+]CC
Barrier: 62 kcal/mol
Reaction energy: 59 kcal/mol

Reactant: C=C(NN)OCC
Product: CCCC(=O)NN
Barrier: 65 kcal/mol
Reaction energy: -34 kcal/mol

Reactant: C=C(NN)OCC
Product: C=C.C=C(O)NN
Barrier: 70 kcal/mol
Reaction energy: 17 kcal/mol

Reactant: C=C(NN)OCC
Product: CCOC1(C)NN1
Barrier: 71 kcal/mol
Reaction energy: 4 kcal/mol
=====

Copy the lines further up exactly.

Easiest reactions found, calculated (gas phase, no zero-point energy; products apart; closed-shell steps only; machine-learned potential, ±0.5 kcal/mol)

Reactant: C=C(NN)OCC
Product: C=C.CC(=O)NN
Barrier: 41 kcal/mol
Reaction energy: -8 kcal/mol

Reactant: C=C(NN)OCC
Product: CCO/C(C)=N\N
Barrier: 53 kcal/mol
Reaction energy: -13 kcal/mol

Reactant: C=C(NN)OCC
Product: C=C([N-]N)[OH+]CC
Barrier: 62 kcal/mol
Reaction energy: 59 kcal/mol

Reactant: C=C(NN)OCC
Product: CCCC(=O)NN
Barrier: 65 kcal/mol
Reaction energy: -34 kcal/mol

Reactant: C=C(NN)OCC
Product: C=C.C=C(O)NN
Barrier: 70 kcal/mol
Reaction energy: 17 kcal/mol

Reactant: C=C(NN)OCC
Product: CCOC1(C)NN1
Barrier: 71 kcal/mol
Reaction energy: 4 kcal/mol

Saint Pantaleon by Ermes Dovico


Chesterton turns 150, an antidote against rampant evil

Chesterton turns 150, an antidote against rampant evil

On 29 May 1874, Gilbert Keith Chesterton, the great Catholic author who wrote the reasons for the Faith in his novels, was born in London. Today he is more relevant than ever, a real medicine for the soul.  

Denatality emergency, South Korea becomes 'sterile’

Denatality emergency, South Korea becomes 'sterile’

The fertility rate has dropped to 0.72 children per woman, the lowest in the world, despite substantial economic incentives. The president announces a new ministry to combat the birth rate crisis.

Eurovision 2024, Satanism dished out live on TV

Eurovision 2024, Satanism dished out live on TV

At the Eurovision Song Contest, pentacles and devilish looks take centre stage in Ireland’s Bambie Thug's performance. Pro-lgbt messages normalise hell on unified European networks.

Blasphemous exhibition in bishop's church. And they call it art

Blasphemous exhibition in bishop's church. And they call it art

An exhibition by a local artist in the diocesan museum church in Carpi, is provoking indignation due to its blasphemous paintings of Jesus, Mary and Magdalene. The Daily Compass has seen the works and the exhibition guide admits they are provocative. The diocesan curators are accused of passing off sacrilege for sacred art. Bishop Castellucci is called to respond.

Alert: TV series "Hazbin Hotel" promotes demons

Alert: TV series "Hazbin Hotel" promotes demons

A cartoon ("for adults") where the inhabitants of hell are the victims of an "evil" heaven in a diabolic reversal of good and bad. The International Association of Exorcists warns of the risks of normalising evil.

Freemasonry wants a "mea culpa", Catholic Church commits examination of conscience

Freemasonry wants a "mea culpa", Catholic Church commits examination of conscience

Not only Cardinal Coccopalmerio's proposal for a "permanent round table" of confrontation between the Church and Masonic lodges: at the meeting in Milan, Bishop Staglianò shatters the doctrinal approach and clears the way for openness in the name of Mercy.

"Dear Brother Masons": Archbishop of Milan takes his turn

"Dear Brother Masons": Archbishop of Milan takes his turn

Tomorrow 16 February, the Grand Masters of the three Italian Masonic lodges are the protagonists of a seminar together with Monsignor Delpini, Cardinal Coccopalmerio and Bishop Staglianò, organised by GRIS. Questions are raised about the ambiguous nature of the dialogue, and Delpini forbids the presence of journalists.

Sicily: the seven rapists were 'model' immigrants

Sicily: the seven rapists were 'model' immigrants

The group of young men who raped a 13-year-old girl forcing her boyfriend to watch, had all arrived illegally in Italy from Egypt. Their host community reported they had “good reports”. But, the Italian Home Office records an escalation of sexual violence by foreigners.

Rotting in bed, the new (bad) fad against anxieties

Rotting in bed, the new (bad) fad against anxieties

They call it bed rotting. It means literally "rotting in bed": the new phenomenon, fuelled by social media, to combat anxiety. Although, not an absolute novelty, it is justified today and denotes a lack of balance.

What is above: encountering God through beauty

What is above: encountering God through beauty

Helping people rediscover the way up to Heaven through the paths of art and creation. This is the goal that prompted an American student to expand an idea born during the months of lockdown.

"Holodomor was genocide", states Italian parliament

"Holodomor was genocide", states Italian parliament

The Italian Senate has recognised the Holodomor in Ukraine as genocide. The 'death by starvation', the artificial famine created by Stalin to bend Ukraine and collectivise agriculture, is a crime denied for almost a century.

Miss Holland is trans, the anti-Christian revolution strides ahead

Miss Holland is trans, the anti-Christian revolution strides ahead

We are witnessing a grand style operation to change attitudes towards "sexual non-conformities". But the real goal is to destroy traditional European culture, born of Christianity.